Developing Telepathy

Happeh said:
You are wrong. You think the words refer to what you see in a hollywood movie. All of those words were invented to describe human beings with certain traits.

Like 'tetsusaiga'? It translates to 'iron crushing fang' and is a sword with 3 modes of long distance attacks. Hardly a human being with certain traits, thus this point is contradicted.

Happeh said:
There are zombies. I see zombies everyday. Not flesh eating guys with parts falling off. Brain dead and damaged people are zombies. I got lots of pictures if you are interested.

Brain dead and damaged people are more correctly described by the final cognitive result... ex 'vegetable', 'retarded', 'synesthesia', etc; however, I can see the word 'zombie' as an alternative adjective. It's most popular definition is reanimated dead (through voodo).

Happeh said:
All of those words are meant to describe a human being with specific traits. They do not describe a separate animal species that possessess the describe traits.

'Phraint' does not describe human beings. The assertion is contradicted.

Happeh said:
Just like I said. You Crunchy, the superior westerner, know more than the entire Japanese culture. And the Chinese culture. And the Thai culture.

If you say so.

Happeh said:
I should find that news clipping for you. The one in which a top Thai government official said "we read people's minds".

The statement is probably taken of context if a top govt' official is stating that... or if not, we have a claim and there should be evidence of the claim no?

Happeh said:
Of course to you, he is a crazy top government official. He is not a dignified, capable man of high status who is telling the truth.

Wow, I never read the content of the article and you seem to know that I would judge him and how I would judge him. Wasn't someone just stating something about superior knowledge?
Happeh said:
That makes me wonder too.

Crunchy and Skin. What is it that prevents you from acknowledging the truth?

Assuming there is a situation we haven't, it would likely be 'belief'... at which point it should be pointed out so we can remove it. we do have a criteria for even remotely considering something to be true. It's called EVIDENCE... something very lacking in this thread. EVIDENCE EVIDENCE EVIDENCE. Repeate after me... EVIDENCE. Come to the table with a fantastic claim? Expect to provide EVIDENCE.

Happeh said:
I said it was fear. You are afraid someone will read your mind and found out you stole a candy bar when you were a kid. People denied fear was a reason.

I actually don't care if anyone in the world knows anything about things I have done in the past. If someone read my mind and knew I saved people's lives then I don't care. If someone read my mind and knew I took people's lives, then I don't care.

Happeh said:
What other emotion can provide so much energy that you can deny reality consistently for months on end?

Between the three of us, only one person is denying reality. The answer to the question is a thought process (not an actual emotion itself... although emotion is no doubt employed as part of the process). That thought process is called 'belief'.
duendy said:
and whati is saying isss. how do you know your questions aren't limited. reverse back to pre QM, right? you know te story i presume. weren't te classical scientists asking questions from a limited perspetive? that is what i have learnt. and tis is why what they began inding out disturbed many of the pioneering physcists so much. still does.
So compare then with now. we are years into QM aren't we. is thaty it? how do you see things going??

I don't know the questions aren't limited until I have the ability to ask questions whose answers show the limitations of previous questions. That's part of what happened from newtonian physics to quantum mechanics today.

duendy said:
i have already informed you that THE BIG QUESTIOn now for philosophy, cognitive sciene and QM is CONSCIOUSNESS. do you not believe me? think i am making this up. or is your emphasis in explorng consciousness from a materilistic point..of view? you seem to. but how can you be so sure?

Philosophy doesn't have a means to ask reality questions beyond a psychology and conceptual scope. Science does and is thus a much better tool to explore conciousness with.

I suspect Science will be tempered with philosophical guidance (after all, if we figure out how to make conciousness tomorrow then we might inadvertantly make it suffer... and philosophy can help guide our actions in that regard).
CC, ifi remember right, in tother reply to me you agred you too wee shaky regarding the'science' used by themetal health movment regarding 'mental illness'. isthat correct?

if so, that is a HUGE step. for te mental heath movment 'scientific' propaganda against 'mental illness' is THE main corner stone of materialistic science paradigm............did y hear what i just said??

so for example. notonly heere. but lso throughtout the history o psychiatry, andone sharing they have experienced experience not deemed acceptable by either the Church nor mscience has been accsus of being demonized and/or mentally ill. even so-called real rligious characters from the past have been tus daignosed, even Jesus and Buddha, etc. tis is true

so, can you not see, that if you sway in rthe direction of seeing thru that scam, then you surely must begin to open up more to peoples unexplinable experieces?

if not, what you gonna do. call them 'mentally ill'?
Light said:
Months? How about years? And include me in that group also.

You don't realize how stupid you sound here Happeh. If there really WAS such a thing as telepathy, how could fear and being afraid stop someone from reading your mind??????

Didn't you ever watch Star Trek? The intial pilot of the original Star Trek, which was not shown on TV for years, tells you right to your face.

Strong emotion interferes with telepathy.
Crunchy Cat said:
Like 'tetsusaiga'? It translates to 'iron crushing fang' and is a sword with 3 modes of long distance attacks. Hardly a human being with certain traits, thus this point is contradicted.

Nope. You took one word out of the group, disproved it, and claim that disproves the claim for all words in the group. That is not science.

You really believe all that word jumping makes you clever huh? It just makes you tiresome. I wonder how many people you drive away because you will not just talk to them?
Crunchy Cat said:
I actually don't care if anyone in the world knows anything about things I have done in the past. If someone read my mind and knew I saved people's lives then I don't care. If someone read my mind and knew I took people's lives, then I don't care.

This is the problem with you guys. You refuse to acknowledge reality. "I don't care if anyone reads my mind". This is foolish. We all know that if someone starts talking about how you slept with the bosses wife or how you robbed a bank, you would be uncomfortable.

Crunchy Cat said:
Between the three of us, only one person is denying reality. The answer to the question is a thought process (not an actual emotion itself... although emotion is no doubt employed as part of the process). That thought process is called 'belief'.

So you are saying your belief that telepathy does not exist is the reason that you refuse to acknowledge reality?
Happeh said:
We musn't forget those that refuse to beleive anything unless you hold them down, staple their eyes open, and force them to look at the evidence until they stop lying and admit they have no idea what the reasons are for what they are looking at.

The problem is, we don't appear to be "looking" at anything. Every time 'telepathy' is "looked" at in a laboratory, it doesn't exist. Whenever controls are applied to those that claim they are 'telepathic' or have 'remote viewing' ability, they fail. They fail because they don't have access to normal human intuition or communication. They are unable to get subtle visual/audio cues from those around them to produces results.

So the truth is, apparently, that those who claim that they have telepathy are either lying or deluded. Those that cling to fantasies the way you do, are truly pathetic. The irony is, I want things like 'telepathy' and 'psi' to exist. I'm just not about to place my belief in something that isn't supported by evidence. A belief populated by people who are fantasy-prone, gullible, or simply willing to take those who are fantasy-prone and gullible for a ride to get their $14.95 for a book.

(numbers from a calculation from elsewhere)
+++
Computed reactions, easiest found (electronic energies, gas phase; relative to separate molecules; ±3 kJ/mol)

reaction, barrier, reaction energy (kJ/mol)
C=CCOP(=O)(O)O.CN>>C=CCOP(O)(O)(O)NC,135,48
C=CCOP(=O)(O)O.CN>>CNCCCOP(=O)(O)O,193,-84

* * *

Calculated reactions, lowest barriers found (gas phase, electronic energies; relative to separate molecules; products apart, ions in contact; closed-shell steps only)

product, barrier, reaction energy (kcal/mol)

Start: N#CCCN=C=O.[CH2-][S+](C)C
C[S+](C)CCCC#N.N#C[O-]	58.6 ± 0.9	-25.3 ± 0.8

* * *

Start: CCC1C=C(OC)O1
CC/C=C/C(=O)OC	21.1 ± 0.3	-40.2 ± 0.3
C=C.COC1C=CO1	71.5 ± 0.3	33.4 ± 0.3

* * *

Start: CC(F)C(=C=CN=O)N=C=S
CC1(F)C(/C=N\O)=C1N=C=S	46.9 ± 0.8	-5.8 ± 0.8
CC(F)C(=C=C=NO)N=C=S	59.1 ± 0.8	-4.0 ± 0.8
CC(F)/C(=C/C#[N+][O-])N=C=S	60.0 ± 0.8	-25.8 ± 0.8
C/C(F)=C(\C=C/N=O)N=C=S	61.2 ± 2.1	-15.6 ± 0.8
CC(F)O/N=C\C#CN=C=S	63.5 ± 0.8	-11.4 ± 0.8
CC(F)C#CC#[N+][O-].N=C=S	63.6 ± 0.8	11.4 ± 0.8
CC(F)/C(C#CN=O)=N/C=S	66.3 ± 0.8	28.9 ± 0.8

* * *

Start: C[C@H]1C=C[C@H]1CO
C/C=C/C=C\CO	34.5 ± 0.3	-12.0 ± 0.3
C/C=C\C=C\CO	36.6 ± 0.3	-12.3 ± 0.3
C[C@H]1C[C@H]2OC[C@@H]12	67.8 ± 0.3	6.0 ± 0.3
C[C@@H]1[C@@H]2CO[C@H]1C2	69.1 ± 0.3	-6.6 ± 0.3
C=O.CC1C=CC1	91.5 ± 0.3	19.1 ± 0.3

* * *

Start: CCCC#COO
C=C.C=C=COO	55.0 ± 0.3	19.6 ± 0.3

* * *

Start: C=C(C)COP(=O)(O)O.C=CC=C
CC1(COP(=O)(O)O)CC=CCC1	25.2 ± 0.9	-44.7 ± 0.9

* * *

Start: O=C1CC2OCN1O2
O=CCC1OC=NO1	67.6 ± 0.6	2.5 ± 0.6
O=C1C=COCN1O	68.2 ± 0.6	-4.8 ± 0.6
OC1=CC2OCN1O2	83.0 ± 0.6	24.0 ± 0.6

* * *

Start: CCC(O)OC#N
CCC=O.N=C=O	18.1 ± 0.5	-10.5 ± 0.5
C/C=C/O.N=C=O	30.2 ± 0.5	-1.8 ± 0.5
C/C=C/OC#N.O	81.5 ± 0.5	21.5 ± 0.5
C[C@H]1C(=N)O[C@@H]1O	87.7 ± 0.5	-2.8 ± 0.5

* * *

Start: BSC(C)(Cl)N1CB1CC
B/[S+]=C(C)/N=[B-](/CC)CCl	48.3 ± 0.7	-30.6 ± 0.7
BSC(C)(Cl)[N+]1=C[BH-]1CC	51.5 ± 0.7	23.9 ± 0.7

* * *

Start: C=CS/C=C\S.CB(C)C1=NNO1
C=CSC(CS)N1N=C(B(C)C)O1	37.7 ± 1.0	-23.0 ± 0.9

* * *

Start: C/C(C#N)=C/C(S)C=O
CC1=CC(C=O)SC1=N	57.6 ± 0.7	-9.3 ± 0.6
C[C@H](C#N)[C@@H]1S[C@H]1C=O	60.1 ± 0.6	-0.3 ± 0.6
CC(=C=N)/C=C(\S)C=O	61.2 ± 0.6	16.6 ± 0.6
CC(=C=NC=O)/C=C/S	63.0 ± 0.6	23.8 ± 0.6
C/C(C#N)=C/C(S)=C\O	64.2 ± 0.6	4.2 ± 0.6
CC1=C=N[C@H]2O[C@@H]1[C@H]2S	81.1 ± 0.7	77.1 ± 0.6

* * *

Start: C/C=C(\C)[C@H](C)[C@](C)(O)CC
C/C=C(\C)C(C)C(C)=O.CC	91.0 ± 0.5	7.9 ± 0.4
C.C/C=C(\C)C(C)C(=O)CC	91.8 ± 0.5	5.5 ± 0.4
CC[C@@]1(C)CC[C@@](C)(O)[C@H]1C	97.3 ± 0.5	-15.0 ± 0.5
C[C@H]1[C@H](C)[C@H](C)C(C)(O)[C@H]1C	109.5 ± 0.5	-15.2 ± 0.5
+++
(end of the data)

The eyes of critics and skeptics of nonsense like 'telepathy' need not have their eyes stapled open. They worked very hard to replicate claims of 'telepathy' and 'remote viewing' -they wanted these claims to be true. But they were't. They were bunk. Researchers like Targ and Putof (1974) claimed they found it and demonstrated. Closer looks at their methodology and the replicability claims (Marks 1981; Marks & Kammann 1978; Marks & Scott 1986) revealed that their research design was seriously flawed and, when double-blind controls are enforced, the alleged abilities disappear.

Marks and others found that the infamous study by Targ and Putoff was not only flawed, but scientifically unethical in its approach to research. There existed direct cuing of the judges, nonindependence of judges, and a general failure to provide adequate control conditions.

Ironically the apparent scam artist mentioned by candy above, Joe MacMoneagle was one of the subjects that Targ and Putoff 'tested' and he was no better at finding a target than anyone else. Neither MacMoneagle nor Targ and Puthoff have ever took James Randi up on his $1 million challenge -a feat that should have been easy to do if proper controls were used and if the abilities were real, providing considerable funding for more of their research if it were legitimate. But it isn't. They're conducting pseudoscience.

The truth is that there is no evidence for the reality of nonsense like 'telepathy.' But ther is plenty of truth for the fantasy that exists in the pathetic minds of those that cannot bring themselves into reality. The truth is there is plenty of evidence for the existence of the even more pathetic scam artist that seeks to take advantage of those that are so easily influenced by fantasy.


Marks, D. (1981). Sensory cues invalidate remote viewing experiments. Nature, 292(5819), 177.

Marks, D. and Kammann, R. (1978). Information transmission in remote viewing experiments. Nature, 274(5672), 680-681.

Marks, D. and Scott, C. (1986). Remote viewing exposed. Nature, 319(6053), 444

Targ, R., and Puthoff, H.E. (1974). Information transfer under conditions of sensory shielding. Nature, 251(5476), 602-607
Happeh said:
Didn't you ever watch Star Trek? The intial pilot of the original Star Trek, which was not shown on TV for years, tells you right to your face.

Strong emotion interferes with telepathy.
heh...well i dont agree with that. i have heard more than one case where the danger and/or even death of a loved one HAS telepathically communicated itself to another

as we know. danger and death involve extremely strong emotions
duendy said:
CC, ifi remember right, in tother reply to me you agred you too wee shaky regarding the'science' used by themetal health movment regarding 'mental illness'. isthat correct?

if so, that is a HUGE step. for te mental heath movment 'scientific' propaganda against 'mental illness' is THE main corner stone of materialistic science paradigm............did y hear what i just said??

My assertion is that psychiatry has made an immense amount of mistakes (and even continues to do so). Those mistakes come at a very high price unfortuantely. Is the field improving? Definately. Is it anywhere near the quality of other science-related fields? Not even close (I am very dissappointed with it in fact).

duendy said:
so for example. notonly heere. but lso throughtout the history o psychiatry, andone sharing they have experienced experience not deemed acceptable by either the Church nor mscience has been accsus of being demonized and/or mentally ill. even so-called real rligious characters from the past have been tus daignosed, even Jesus and Buddha, etc. tis is true

so, can you not see, that if you sway in rthe direction of seeing thru that scam, then you surely must begin to open up more to peoples unexplinable experieces?

if not, what you gonna do. call them 'mentally ill'?

I think the message I am sending is being confused. I am not calling 'telepathy' a mental illness. I am saying that evidence has not been produced to suggest it even exists.
Happeh said:
Nope. You took one word out of the group, disproved it, and claim that disproves the claim for all words in the group. That is not science.

You really believe all that word jumping makes you clever huh? It just makes you tiresome. I wonder how many people you drive away because you will not just talk to them?

There was more than one word in the group that contradicted the asserton. Tetsusiaga was just one of them. The point was that a claim was made and I showed evidence that contradicted the claim. You always had the option to remodel it and instead chose to express frustration. Bottom line is that people on this forum are going to hold you accountable to your message.
Happeh said:
This is the problem with you guys. You refuse to acknowledge reality. "I don't care if anyone reads my mind". This is foolish. We all know that if someone starts talking about how you slept with the bosses wife or how you robbed a bank, you would be uncomfortable.

Maybe the message wasn't clear. I don't care if someone 'reads my mind'. If they find out what they consider to be some deep dark secret about me then that's a-ok. If they find out some deep success about me then that's ok. If they intentially attempt to exploit me based on the information then I will hold them accountable for their actions. Anyone whom could read my mind would consequently know very quickly that I would treat them very well and help them share and understand such an important ability.

Happeh said:
So you are saying your belief that telepathy does not exist is the reason that you refuse to acknowledge reality?

Nope, I am saying that nobody has produced evidence that telepathy exists. This is reality.
Crunchy Cat said:
My assertion is that psychiatry has made an immense amount of mistakes (and even continues to do so). Those mistakes come at a very high price unfortuantely. Is the field improving? Definately. Is it anywhere near the quality of other science-related fields? Not even close (I am very dissappointed with it in fact).

me))))))IF you mean, bio-psychiaty is improving, i very much disagree. For the very notion of mental illnss being a biological disease is bogus, and more and more children, whose ages get even younger are its victims!!

I think the message I am sending is being confused. I am not calling 'telepathy' a mental illness. I am saying that evidence has not been produced to suggest it even exists.
i understand that, but aren't you aware of many of the responses to people both here, and mentioned from other researches into extraordinary pheomena, have been called 'crackpot' 'woo woo', and mentally ill, nd liars, etc. this reaction is commensurate with te reactions of the mental health movement against pople who behave in ways deemed unacceptable by the tenets of the mental health regime

THEIR'evidence' is to call that behaviour, which will include confessions of 'paranormal experience' biological illness. This judgement is a result of the materialistic ideology which clims all is mater, and thus experiences which are subjectively significant are seen to be an illness

What then do you FEEl and think about people who report exceptional experiences, if not 'mentally ill'. what are they doing in your opinion?
Happeh clearly dazed:

This is the problem with you guys. You refuse to acknowledge reality.

Didn't you ever watch Star Trek?

Oh no! You mean Captain James Kirk ISN'T William Shatner?
If you are really interested in the work of Russell Targ I suggest reading
The Mind Race: Understanding and Using Psychic Abilities (1984)

As I recall Puthoff and Targ did the Stanford study that gave new insight to remote veiwing and the right way to observe and interpret psi phenomenia.
I think that intense emotion is usually cited as a psi trigger; stress is what is usually cited as inhibiting psi phenomenon.
candy said:
I think that intense emotion is usually cited as a psi trigger; stress is what is usually cited as inhibiting psi phenomenon.
ey?? stress involves intense emotions
As I understand the concept stress is thought of more as a state of worried thought where as the strong emotions are feelings of love or fear where the emotion is more in control than the thinking process. That is the best way I can explain what I have read to explain how psi works that is that psi seems to be more emotion based than cognitive.
candy said:
If you are really interested in the work of Russell Targ I suggest reading
The Mind Race: Understanding and Using Psychic Abilities (1984)

As I recall Puthoff and Targ did the Stanford study that gave new insight to remote veiwing and the right way to observe and interpret psi phenomenia.

If you would have noticed, I cited the SRI study that Targ and Puthoff published in Nature, the study for which Targ's novel regarding 'remote viewing' is based. In addition, several researchers have attempted to replicate Targ and Puthoff's work and have examined the methodology, which is very seriously flawed. I cited that literature as well. Indeed, the follow-up research by independent investigators seems to show that Targ and Puthoff began with a conclusion then sought out only those data which supported it. They designed their research so that it couldn't be falsified. They failed to use appropriate control measures; they didn't use independent judges and experimentors on the subjects; etc.

They are frauds.